On this page we will look back at life in the city during the war years. Here we will provide the visitor with the stories making the news, what was happening in sports and entertainment, city politics, the social scene and the prominent people at the time. We will also recount the events occurring in the war on that day. So, check back each day for new editions.

To share your family or neighborhood stories, please email PhillyWWIyears@gmail.com


There will be clear skies over the city today but clouds will move in this evening and probably bring rain overnight and tomorrow. Today’s high will reach close to 60° with the low near 37°. It is graduation day for the 72 young men of the Williamson Trade School, class of 1916 (shown below). The school, located in Middletown Township in Delaware County, was founded by Isaiah Vansant Williamson in 1891 with the mission of providing young men with an education in a useful, honest trade so they can succeed in life and become respected members of society.

Williamson Trade School

Williamson Trade School

With Easter fast approaching, Philadelphia’s first Passion Play will be given at the Metropolitan Opera House during the week of April 10th. The play will be presented by the St. Joseph’s College Dramatic Association. The production promises to be a spectacular dramatization of the life of Christ. More than 200 performers, a 40 piece orchestra and a choir of 70 will take part. In contrast to the Oberammergau production, in this play Christ is never seen. The story is told through the men and women that interacted with Him.

In national news, there is an update on the terrible train crash that occurred near Amherst, Ohio on Wednesday. The final death toll is now 29. The crash has now been ruled an accident, the result of malfunctioning signal equipment compounded by a dense fog overlaying the area. Initial reports that the crash was caused by a sleeping tower operator have been dismissed.

The French ship Rochambeau will leave New York today carrying 42,000 pounds of tobacco, 2,500,000 cigarettes and 422 gross of corncob pipes all on its way to the men in the trenches. The cargo is a gift from Americans through the work of Mrs. Clara Washington Lopp, known to French soldiers as “Lady Nicotine”. Mrs. Lopp is an American who has lived in Paris for years. She came back to America in December to solicit donations for the Allied troops. She has also collected 22 tons of canned goods for the American Ambulance Hospital in France.


The Russian hospital Ship Portugal was sunk by a German submarine in the Black Sea yesterday. At least 115 lives were lost including 50 Russian and 29 French medical corps workers and 14 members of the Sisters of Charity. The Russian Red Cross delegate, Count Tatistcheff and the Baroness Meyendorff are also reported missing. The submarine appeared within 60 yards of the ship and fired 2 torpedoes without warning. The Portugal was clearly marked with a Red Cross. The ship went down in about 1 minute. Reports are that only 158 of the persons on board were rescued.



How many lines further down contain "apart"?

____________
Loss of isocyanic acid: 6 computed examples (gas phase, electronic energies; products apart; closed-shell steps only; ±0.5 kcal/mol)

reaction energy in kcal/mol
C#CC(C)/N=C(/C)C(N)=O | C#CC(C)/N=C/C.N=C=O | 14
N#COC(=N)S | N#CS.N=C=O | -18
CC(F)(C=O)C(=N)O | CC(F)C=O.N=C=O | 3
CC1(OC#N)CS1 | C=C1CS1.N=C=O | 1
CC1(OC#N)CS1 | CC1=CS1.N=C=O | 20
CC(F)(C=O)C(=N)O | C/C(F)=C\O.N=C=O | 13

* * *

Calculated reactions (gas phase, no zero-point energy; relative to separate molecules; ±3 kJ/mol)

Reactions of CCCC=N.COC1(P)CC1

| product | barrier (kJ/mol) |
|---|---|
| CCCC(N)PC1(OC)CC1 | 158 |
| CCC.CO[C@]1(P)C[C@@H]1C=N | 445 |

* * *

Isomers, calculated energies in kJ/mol (gas phase, electronic energies; best shapes found; machine-learned potential, ±3 kJ/mol)

CC1=NC[C@H]2C[C@](C)(F)C=C12 < CC1=C(/C=C(\C)F)C(C)C=N1 < CC(F)=C=C1C(C)=NCC1C < C=C=NC[C@H](C)C#C[C@@H](C)F
0, 42, 106, 246

CCC1(C)NCNC1=N < CCC(C)(C#N)NCN < CC[C@]1(C)[C]N[C@H](N)N1
0, 30, 155
____________

1